We stopped and visited Russ and Dorie, Walter's brother and sister-in-law in Napa. And we got to see his cousin, Carol too. Then simply for a change of pace we drove over the Golden Gate bridge, through San Francisco and down Hwy 280--something we hadn't done for years and years. It's amazing how the scenery on 280 hasn't changed. How lovely that there's still some undeveloped land in the bay area!
What follows is numbers from a calculation that someone left in the text.
+++
Computed reactions, easiest found (gas phase, electronic energies; products apart; machine-learned potential)

# CC1(N=O)CN=NSC1=S

| product | barrier (kcal/mol) | reaction energy (kcal/mol) | kind |
|---|---|---|---|
| Cc1cnnsc1=S.N=O | 36.9 ± 0.7 | 13.6 ± 0.7 |  |
| C=C1CN=NSC1=S.N=O | 39.5 ± 0.7 | 25.8 ± 0.7 |  |
| C=NN1ON=C(C)C(=S)S1 | 52.4 ± 2.1 | 23.3 ± 0.8 | [3,3] sigmatropic shift |

* * *

Computed reactions, easiest found (gas phase, electronic energies; relative to separate molecules; from a machine-learned potential, ±0.9 kcal/mol)

{"reactant": "CC(C)(C)/C=C\\C#N.c1c[nH]cn1", "reactions_kcal_mol": [{"product": "CC(C)(C)/C=C\\C(=N)n1ccnc1", "barrier": 48.9, "reaction_energy": -5.7, "type": "addition"}]}

* * *

Computed reactions, easiest found (electronic energies, gas phase; products apart; machine-learned potential)

reaction, barrier, reaction energy (kcal/mol)
N[Si](O)(C=S)CCF>>C=C.N[Si](O)(F)C=S,26 ± 1,-23 ± 1
N[Si](O)(C=S)CCF>>C=C[Si](N)(O)C=S.F,59 ± 1,+13 ± 1
N[Si](O)(C=S)CCF>>C=CF.N/[Si](O)=C\S,60 ± 1,+54 ± 1
N[Si](O)(C=S)CCF>>N[Si@]1(CCF)O[C@@H]1S,62 ± 1,+28 ± 1
N[Si](O)(C=S)CCF>>O[Si@]1(CCF)N[C@H]1S,64 ± 2,+28 ± 1
N[Si](O)(C=S)CCF>>C=[S+][Si](N)([O-])CCF,67 ± 1,+23 ± 1
+++
Then we took Hwy 101 south because it's much prettier than I-5 even if it's a little slower. Whose in a hurry? We're on vacation! We had great weather and had fun camping at Lopez Lake in Arroyo Grande just outside of Santa Maria. We saw some wild turkeys there (no photos though) and discovered that we were heading into Spring Break for much of California! There were lots of families camping and lots of happy kids out playing.
It was hot on our drive through the LA basin and we weren't surprised to find that it was pretty warm in San Diego either. We set up camp at Santee Lakes, our favorite place to camp in San Diego. This year we managed to work in a visit with our friend, Ridge. We spent a lovely time visiting with him at Balboa Park just south of his apartment in San Diego.
The next day we awoke to clouds and a few sprinkles. Shock. But as we drove towards the coast, the weather got better so we decided it would be a good day to visit La Jolla. And were we right!
It was sunny and pleasantly warm!
We walked along the cliff-side walkway until we got to the old 'children's bathing beach' that the California Harbor Seals have taken over for their own. Years and years ago (the 1931) they built an arching breakwater to shelter this little beach for a safe place for little kids to play. The tides have carried sand in and changed the slope of the beach and attracted the seals. They're protected by law and have taken it over.
You can walk out onto the breakwater and get a close-up view of the seals.
They not only fill the sandy beach, they loll on the rocks and frolic in the waves too.
It's great fun to watch them try to get out of the water and up onto the rocks! Their flippers are really short and not much use for moving on dry land.
There was lots of sea statice in bloom and I caught Walter and Tracy talking together just past this lovely patch.
The walkway goes around the point, past an old surfing area with this great piece of sculpture dedicated to the lifeguards of old.
In the old days, there were these lifeguard boxes with phones in them that you could call for help on if someone got in trouble. Clearly, by the lock on this sculpture, the phone isn't there any more. And the area is posted as out of bounds for surfing and swimming now because of the bad rip tide.
Here's Walter and Tracy basking in the sun.
The walkway curves around the bend and gives you a great view of the La Jolla Cove, a landmark in the area.
There were kids playing in the water, and people in wet suits doing long distance swims, along with the kayaks and the scuba divers.
We walked back along the cliff-side path and found a bench for a picnic lunch. A perfect day: gorgeous ocean views, lovely weather, flowers in bloom and the surf crashing on the rocks. Ahhh.
The next day we went to the San Diego Wild Animal Park. The Wild Animal Park is a branch of the San Diego Zoo. It was built to create space for breeding programs of endangered species--and they've been very successful at that. It has a huge collection of critters roaming the acreage with walkways and a tram that you can take through the collection.
Waiting in line for the tram, I noticed this lioness sitting on top of an old jeep in the lion enclosure.
She eventually fell asleep with her head on her paws.
Then big daddy came out and posed.
On the tram ride we saw lots of antelopes of all kinds and varieties.
And rhino's too.
In a separate enclosure there was this mamma rhino and her baby who came out from way back in their enclosure and right up by the front wall so we could see them both.
Isn't he just the cutest thing?
After lunch we were walking along and noticed that the cheetahs were awake! I managed to get a whole series of shots but this is the best.
Clearly it was a cat day! We turned around from the cheetah enclosure and they were setting up for a small cat demonstration. First they brought out a caracal, a small wild cat with these cool arching tufts of hair on his ears.
They even have kitty toys on long arching leads for them to stalk and then leap in the air and catch!
After the caracal they brought out a serval.
He had a bigger kitty toy and could leap 7 feet in the air! They hunt birds in the wild.
At the zoo they have a collection of regular very orangish-pink flamingos. Here they have two sets of different flamingos, one set being Chilean. They are pinker than the ones at the zoo.
We weren't sure what this bird was doing (making a nest in the mud maybe?), but he reminded me of the flamingos that the Queen of Hearts used to play croquet with in Alice in Wonderland (Disney version).
On the way out we saw this gorgeous okapi.
Pasted in at this point: calculated results
N#C/C=C\CO with 10 partners: lowest calculated barriers found (gas phase, electronic energies; relative to separate molecules; closed-shell steps only; machine-learned potential, ±0.6 kcal/mol)

| partner | products | barrier (kcal/mol) | reaction energy (kcal/mol) |
|---|---|---|---|
| methylenetrimethylphosphorane | CP(C)(C)(C)/C(C#N)=C/CO | 14 | -3 |
| 1,3-butadiene | N#C[C@H]1CC=CC[C@H]1CO | 22 | -45 |
| furan | OC/C=C\C1=N[C@H]2C=C[C@@H]1O2 | 34 | 12 |
| hydrogen bromide | N=C=CC(Br)CO | 36 | 4 |
| methanol | COC(CO)CC#N | 43 | -17 |
| dimethylamine | CN(C)C(C#N)CCO | 46 | -19 |
| ethanol | CCOC(=N)/C=C\CO | 52 | -13 |
| ammonia | N=C(N)/C=C\CO | 52 | -11 |
| hydrazine | N=C(/C=C\CO)NN | 54 | -16 |
| trimethylphosphine | CP(C)CC(CO)CC#N | 78 | -24 |


Calculated reactions, lowest barriers found (gas phase, no zero-point energy; relative to separate molecules; products apart, ions in contact; ±3 kJ/mol)

**N=CCl.ON1CC12CO2**
* N=C[N+]1(O)CC12CO2.[Cl-], activation energy 87 kJ/mol   ΔE = 13 kJ/mol
* N=C[O+]1CC12CN2O.[Cl-], activation energy 159 kJ/mol   ΔE = 156 kJ/mol

---

**C/C=N/C1CC(F)(F)O1**
* CC=[N+]=CCC([O-])(F)F, activation energy 137 kJ/mol   ΔE = 130 kJ/mol
* CC1N=CCC(F)(F)O1, activation energy 138 kJ/mol   ΔE = -73 kJ/mol
* C/C=N/C=O.C=C(F)F, activation energy 292 kJ/mol   ΔE = 96 kJ/mol
* C=CNC1CC(F)(F)O1, activation energy 301 kJ/mol   ΔE = 24 kJ/mol
We spent a considerable amount of time watching him stretch and stretch and try to get his very long tongue (he's related to the giraffe and has a giraffe's tongue) around the leaves of the tree just outside his enclosure.
He never got a leaf off the branch but he did manage to lick a few of them!
Our last day in San Diego, it was rainy again. And once again even though it was raining inland it was clear at the coast. So we headed south to Point Loma. The views were great. In this panorama shot you can see the city on your left all the way to Mexico in the form of the hazy mountains on your right.

The Hotel Del Coronado is across the water on the silver strand.

There were sailboats out and you can tell there was quite a stiff breeze.
There was also this great two-masted sailing ship out for a test run with about 15 people on it. It started out in the harbor and we watched go out past the point and then come back.
The Navy Seals were out training too, in large Zodiac-type rafts, going to beat the band banging over the waves.
The old original Light House at Point Loma is set up as a museum. It was at one time the highest (in elevation) light house on the west coast. The trouble was that when the fog came in, you couldn't see it from down on the water! So they ended up building a new one.
We hiked down the trail from the old Light House towards the city and down to the shore. Along the way we saw some quail.
This cool lizard--you should know by now that I love lizards.
And this sweet little bird. I think it's a black phoebe.
Unrelated to the article above, calculated results:
=====
Substituent effects on [R]C=CC#N with water (addition), calculated (gas phase, electronic energies; relative to separate molecules; closed-shell steps only; lowest routes found; ±0.5 kcal/mol)

R = difluoromethyl: N#C/C=C\C(F)F.O → N=C=CC(O)C(F)F

| R | barrier (kcal/mol) | reaction energy (kcal/mol) |
|---|---|---|
| chloromethyl | 54.8 | +11.6 |
| difluoromethyl | 57.4 | +10.6 |
| allyl | 58.7 | +14.0 |
| H | 60.1 | +14.0 |
| ethyl | 60.5 | +14.3 |
| ethynyl | 64.2 | +17.6 |
=====
After our hike we drove on down past the new light house.
It's still active. And I guess was used in the shooting of Top Gun? Anyway it's very picturesque.
And we found a bench for lunch with this lovely view.
It was a great week in San Diego and we as always really enjoyed our time with Tracy.
The next day we took off for Arizona. We spent the night in Gila Bend and sure enough, the forecast was for rain just north of us. We didn't get wet but my sister, who lives in Phoenix, did take note that the rain seemed to be following us around.
In Part II, we'll be taking you to Kartchner Caverns east of Tucson and then on to Phoenix for a few days.